# Given
=====
Computed reactions, easiest found (electronic energies, gas phase; products apart; closed-shell steps only; ±0.6 kcal/mol)

# COC1(N)CCNC1

| product | barrier (kcal/mol) | reaction energy (kcal/mol) | kind |
|---|---|---|---|
| CO.N=C1CCNC1 | 51.5 | 14.8 | loss of methanol |
| CO.NC1=CNCC1 | 65.2 | 17.0 | loss of methanol |
| COC1(N)[CH-]C[NH2+]C1 | 72.8 | 66.3 | hydrogen shift |
| CN.O=C1CCNC1 | 74.8 | 5.8 | loss of methylamine |
| COC1=CCNC1.N | 77.4 | 16.5 | loss of ammonia |
| C=NCC[C-]([NH3+])OC | 79.0 | 69.0 |  |
| COC1=CNCC1.N | 79.3 | 16.2 | loss of ammonia |
| CCNCC(=N)OC | 94.9 | -0.3 |  |


# C[C@@H](N)OC(=O)O[C@@H](C)NN

| product | barrier (kcal/mol) | reaction energy (kcal/mol) | kind |
|---|---|---|---|
| C=CN.CC(NN)OC(=O)O | 35.5 | 18.6 |  |
| C[C@@H](NN)O[C@]1(O)N[C@H](C)O1 | 72.5 | 30.2 |  |


# C=C1CC1([SiH3])N(C)/C=C/C

| product | barrier (kcal/mol) | reaction energy (kcal/mol) | kind |
|---|---|---|---|
| C/N=C/C(C)CC1=C([SiH3])C1 | 43.2 | -3.1 | [3,3] sigmatropic shift |


# C=C=C=C(C)C(C)F

| product | barrier (kcal/mol) | reaction energy (kcal/mol) | kind |
|---|---|---|---|
| CC#C/C(C)=C(/C)F | 64.9 | -12.4 | [1,5] hydrogen shift |
| C=C=C=C(C)C=C.F | 65.0 | 11.2 | loss of hydrogen fluoride |
| C=C(F)C1=C(C)C1C | 71.7 | 6.8 |  |


# C/N=c1\on(OOC)[nH]c1=O

| product | barrier (kcal/mol) | reaction energy (kcal/mol) | kind |
|---|---|---|---|
| C/N=C(\OOC)C(=O)NN=O | 40.8 | -24.0 |  |


# C/C(=C\[C@@H](C)Cl)[C@H](C)N

| product | barrier (kcal/mol) | reaction energy (kcal/mol) | kind |
|---|---|---|---|
| C=C(/C=C/C)C(C)N.Cl | 39.9 | 17.2 | loss of hydrogen chloride |
| C=C/C=C(\C)C(C)N.Cl | 45.0 | 17.4 | loss of hydrogen chloride |
| C/C=C/C(C)=C(/C)N.Cl | 45.8 | 11.1 | loss of hydrogen chloride |
| C=C(/C=C\C)C(C)N.Cl | 48.4 | 20.8 | loss of hydrogen chloride |
| C/C(=C\CCCl)C(C)N | 70.3 | 3.1 |  |
| C[C@@H]1N[C@]1(C)C[C@@H](C)Cl | 76.4 | 8.8 |  |


Computed reactant, transition state and product (electronic energies, gas phase; from a machine-learned potential, ±0.6 kcal/mol)

C=C1OCC=C(C(=O)F)O1 → C=CC1(C(=O)F)CC(=O)O1 ([3,3] sigmatropic shift)

15
reactant, positions in Å
C -1.861 0.677 -1.704
C -1.110 0.448 -0.636
O -1.538 -0.246 0.444
C -0.641 -1.271 0.876
C 0.753 -0.749 0.919
C 1.032 0.372 0.250
C 2.345 1.047 0.261
O 2.641 2.052 -0.284
F 3.234 0.361 1.005
O 0.135 1.030 -0.530
H -2.849 0.255 -1.752
H -1.495 1.315 -2.490
H -0.728 -2.139 0.217
H -0.981 -1.555 1.869
H 1.516 -1.240 1.499

15
transition state, 41.5 kcal/mol above the reactant
C -1.515 0.748 -1.316
C -1.294 0.637 0.033
O -1.895 0.026 0.918
C -0.151 -1.025 1.783
C 0.716 -0.954 0.703
C 0.823 0.267 0.060
C 1.793 0.480 -1.043
O 2.592 -0.307 -1.426
F 1.691 1.700 -1.579
O -0.000 1.265 0.411
H -2.416 0.325 -1.730
H -0.911 1.422 -1.900
H -0.476 -1.981 2.167
H -0.309 -0.159 2.399
H 1.178 -1.825 0.264

15
product, -14.4 kcal/mol relative to the reactant
C -1.079 0.388 -0.966
C -1.418 1.313 0.187
O -2.319 1.994 0.532
C 0.304 -1.517 1.592
C 0.547 -1.159 0.335
C 0.253 0.204 -0.192
C 1.431 0.784 -0.948
O 2.353 0.194 -1.392
F 1.281 2.101 -1.139
O -0.214 1.123 0.831
H -1.691 -0.506 -1.021
H -1.020 0.885 -1.929
H 0.524 -2.519 1.928
H -0.104 -0.816 2.305
H 0.978 -1.849 -0.378

Bond lengths, start to saddle to product (Å; atoms in order): O3–C4 1.43, 2.21, 4.51; C1–C6 3.50, 2.76, 1.55


C#CC[C@H](O)[C@@H](O)F → C#CCC(O)C=O.F (loss of hydrogen fluoride)

15
reactant, positions in Å
C -1.286 0.967 -0.691
O -0.775 2.241 -0.556
C -0.499 0.050 0.219
=====

# Exercise
Copy the lines further up exactly.

# Solution
Computed reactions, easiest found (electronic energies, gas phase; products apart; closed-shell steps only; ±0.6 kcal/mol)

# COC1(N)CCNC1

| product | barrier (kcal/mol) | reaction energy (kcal/mol) | kind |
|---|---|---|---|
| CO.N=C1CCNC1 | 51.5 | 14.8 | loss of methanol |
| CO.NC1=CNCC1 | 65.2 | 17.0 | loss of methanol |
| COC1(N)[CH-]C[NH2+]C1 | 72.8 | 66.3 | hydrogen shift |
| CN.O=C1CCNC1 | 74.8 | 5.8 | loss of methylamine |
| COC1=CCNC1.N | 77.4 | 16.5 | loss of ammonia |
| C=NCC[C-]([NH3+])OC | 79.0 | 69.0 |  |
| COC1=CNCC1.N | 79.3 | 16.2 | loss of ammonia |
| CCNCC(=N)OC | 94.9 | -0.3 |  |


# C[C@@H](N)OC(=O)O[C@@H](C)NN

| product | barrier (kcal/mol) | reaction energy (kcal/mol) | kind |
|---|---|---|---|
| C=CN.CC(NN)OC(=O)O | 35.5 | 18.6 |  |
| C[C@@H](NN)O[C@]1(O)N[C@H](C)O1 | 72.5 | 30.2 |  |


# C=C1CC1([SiH3])N(C)/C=C/C

| product | barrier (kcal/mol) | reaction energy (kcal/mol) | kind |
|---|---|---|---|
| C/N=C/C(C)CC1=C([SiH3])C1 | 43.2 | -3.1 | [3,3] sigmatropic shift |


# C=C=C=C(C)C(C)F

| product | barrier (kcal/mol) | reaction energy (kcal/mol) | kind |
|---|---|---|---|
| CC#C/C(C)=C(/C)F | 64.9 | -12.4 | [1,5] hydrogen shift |
| C=C=C=C(C)C=C.F | 65.0 | 11.2 | loss of hydrogen fluoride |
| C=C(F)C1=C(C)C1C | 71.7 | 6.8 |  |


# C/N=c1\on(OOC)[nH]c1=O

| product | barrier (kcal/mol) | reaction energy (kcal/mol) | kind |
|---|---|---|---|
| C/N=C(\OOC)C(=O)NN=O | 40.8 | -24.0 |  |


# C/C(=C\[C@@H](C)Cl)[C@H](C)N

| product | barrier (kcal/mol) | reaction energy (kcal/mol) | kind |
|---|---|---|---|
| C=C(/C=C/C)C(C)N.Cl | 39.9 | 17.2 | loss of hydrogen chloride |
| C=C/C=C(\C)C(C)N.Cl | 45.0 | 17.4 | loss of hydrogen chloride |
| C/C=C/C(C)=C(/C)N.Cl | 45.8 | 11.1 | loss of hydrogen chloride |
| C=C(/C=C\C)C(C)N.Cl | 48.4 | 20.8 | loss of hydrogen chloride |
| C/C(=C\CCCl)C(C)N | 70.3 | 3.1 |  |
| C[C@@H]1N[C@]1(C)C[C@@H](C)Cl | 76.4 | 8.8 |  |


Computed reactant, transition state and product (electronic energies, gas phase; from a machine-learned potential, ±0.6 kcal/mol)

C=C1OCC=C(C(=O)F)O1 → C=CC1(C(=O)F)CC(=O)O1 ([3,3] sigmatropic shift)

15
reactant, positions in Å
C -1.861 0.677 -1.704
C -1.110 0.448 -0.636
O -1.538 -0.246 0.444
C -0.641 -1.271 0.876
C 0.753 -0.749 0.919
C 1.032 0.372 0.250
C 2.345 1.047 0.261
O 2.641 2.052 -0.284
F 3.234 0.361 1.005
O 0.135 1.030 -0.530
H -2.849 0.255 -1.752
H -1.495 1.315 -2.490
H -0.728 -2.139 0.217
H -0.981 -1.555 1.869
H 1.516 -1.240 1.499

15
transition state, 41.5 kcal/mol above the reactant
C -1.515 0.748 -1.316
C -1.294 0.637 0.033
O -1.895 0.026 0.918
C -0.151 -1.025 1.783
C 0.716 -0.954 0.703
C 0.823 0.267 0.060
C 1.793 0.480 -1.043
O 2.592 -0.307 -1.426
F 1.691 1.700 -1.579
O -0.000 1.265 0.411
H -2.416 0.325 -1.730
H -0.911 1.422 -1.900
H -0.476 -1.981 2.167
H -0.309 -0.159 2.399
H 1.178 -1.825 0.264

15
product, -14.4 kcal/mol relative to the reactant
C -1.079 0.388 -0.966
C -1.418 1.313 0.187
O -2.319 1.994 0.532
C 0.304 -1.517 1.592
C 0.547 -1.159 0.335
C 0.253 0.204 -0.192
C 1.431 0.784 -0.948
O 2.353 0.194 -1.392
F 1.281 2.101 -1.139
O -0.214 1.123 0.831
H -1.691 -0.506 -1.021
H -1.020 0.885 -1.929
H 0.524 -2.519 1.928
H -0.104 -0.816 2.305
H 0.978 -1.849 -0.378

Bond lengths, start to saddle to product (Å; atoms in order): O3–C4 1.43, 2.21, 4.51; C1–C6 3.50, 2.76, 1.55


C#CC[C@H](O)[C@@H](O)F → C#CCC(O)C=O.F (loss of hydrogen fluoride)

15
reactant, positions in Å
C -1.286 0.967 -0.691
O -0.775 2.241 -0.556
C -0.499 0.050 0.219

Our life changes very fast, before you realize you take on additional responsibilities. Just look back and think over the last big change in your life? It could have been taking marriage vows or cuddling your little one for the first time or moving in to your own house or taking on a bigger role at job or starting something on your own. It’s just amazing how we move through the phases of life without realizing the financial impact it has on us.

As we grow, our financial needs also change and so should your life insurance needs. For instance, your insurance plan that used to be sufficient in the past may no longer be adequate as you enter a new phase of life. This stands true, especially in case of term insurance plans. Term insurance plans, also known as pure protection plans, enable you to protect your loved ones in your absence. Term insurance cover is a foundation of any financial plan making you more confident about life by getting freedom against your financial commitments.

So, what makes us say that your term plan needs a revisit when you enter a new stage of life? The answer is simple- we underestimate the risk of being under-insured as we progress from one phase to another.

Often, we don’t even recognize that your insurance needs have changed until a life crisis hits. It is too late by then, and you are left to bear the full consequence of being under-insured. So, is there anything you can do to ensure that your term insurance adapts to the new phase of your life?

One simple trick is to re-look your coverage levels each time you enter a new life stage. Here are some common life stages that will have the greatest impact on your term insurance coverage.

1. When You Tie The Knot
Getting married

Often, ‘wedding bells’ ring in the need to relook at the term insurance coverage you were carrying when you were single. Now term insurance is more significant because someone else is financially dependent on you.

When you get married, your lifestyle changes which leads to more financial obligations. With your spouse now dependent on you, your responsibilities inevitably increase. To make sure that you fulfil your responsibilities and take care of her in your absence, your term coverage should help guarantee that your partner has the money to maintain his/her present way of life. With this regard, opt to increase your coverage once you get married.

2. When You Become A Proud Parent
Becoming Parents

Your newborn child will bring many changes to your household, including your insurance needs. Birth of your child should mean boosting your term insurance coverage to account for the future cost of raising your child, including college. Here’s why:

When your family is entirely dependent on your income, and you pass away without having adequate term coverage, the consequences could be disastrous. Hence, you need to ensure that your spouse and children can continue their life at the existing standard of living, even in your absence. In short, your term plan should have the capacity to support your child’s education as well as cover everyday living costs.

3. Change of Job –Increase in Life Risk or Income Increase
Job Change

If you move on to a riskier occupation and/or you get a salary hike, consider increasing your term coverage too. Your loved ones will enjoy a higher quality of living that might be jeopardised if you fail to revise your term plan.

In simple words, anytime your salary is adjusted, or you change your occupation, consider amending your term plan accordingly. In case of your unfortunate demise, your loved ones can continue living comfortably instead of scrambling to meet the loss of your extra salary.

4. When You Are Taking a Home Loan
While taking home loan

Consider increasing your term insurance coverage to cover the amount of your home loan. A term cover will protect your loved ones against losing the home in the event of your death before the outstanding mortgage is paid up.

While the term insurance plan will not lessen the emotional pain of losing you, it will at least ensure that the outstanding loan amount is not something that your family has to worry about.

5. When You Are Starting Your Own Business
Starting your own business

One of the most common mistakes business owners make is neglecting to increase their insurance coverage when they start their business.

It's a simple blunder to make: Money is tight, and with many things on your mind, adequately insuring yourself against the likelihood of some faraway fiasco simply doesn't appear that essential. But, it doesn't take much to crush all that you have worked so hard to build.

Therefore, be sure that your term insurance coverage is set high enough to cover business debts that your family could be held responsible for when you die.

6. Every 5 Years – To Keep Inflation in Check
To check inflation

You may think that your term insurance is adequate enough for your family’s financial security. But, have you assessed whether the cover amount would be sufficient to meet the requirements of your family in the future, considering the soaring inflation? Maybe not.

Therefore, to keep inflation in check, increase your cover every 5 years in order to provide a steady income to your family after your demise, while allowing them to maintain their lifestyle without making any compromises.


Entering a new life stage can be exciting and daunting. While you have new experiences to look forward to, it also means making important decisions in both your professional and personal life.

Critically, it is this time you must not neglect the insurance gap a new phase in life creates. Whether it’s a home loan, the birth of your child, or even switching to a high-risk career, it’s always worth spending the time to identify right term insurance plans that can help bridge the insurance gap for yourself and your family.

*Premium for 30 year old, Non Smoker Male. Policy Term: 30 years for Basic Life Cover option inclusive of Goods & Services Tax. UIN 133N058V03